Material:
Isomers, calculated energies in kcal/mol (gas phase, electronic energies; best shapes found)

C=CC(=C)CCO < OCCC1=CCC1 < C1CC2(C1)CCO2 < CCC=C=CCO < C1C[C@H]2CC[C@@H]2O1
0.0, 9.5 ± 0.3, 13.2 ± 0.3, 14.5 ± 0.3, 22.6 ± 0.3

COC(C(=S)CO)=C(C)C < C=C(C)/C(OC)=C(\S)CO < COC(=C=S)C(C)(C)CO
0.0, 7.0 ± 0.7, 9.5 ± 0.7

C=C(/C=C/CN)[N+](=O)[O-] < C=C(/C=C\CN)[N+](=O)[O-] < NCC1C=C(ON=O)C1 < NCC1C=C([N+](=O)[O-])C1 < NCC1C=C=[N+]([O-])OC1
0.0, 1.0 ± 0.6, 6.6 ± 0.6, 7.6 ± 0.6, 41.5 ± 0.6

S=C1CB(Cl)CN1 < N=C1CB(CCl)S1 < S=C1NCB1CCl < SC1=NCB1CCl < S=C1[NH+]=C[BH-]1CCl
0.0, 25.8 ± 0.5, 56.4 ± 0.5, 65.3 ± 0.5, 69.9 ± 0.5

C=C(F)/C(=N\O)C(=O)/C=C\C < C/C(F)=C(\N=O)C1=CCCO1 < C/C=C\C(=O)/C(N=O)=C(/C)F
0.0, 10.6 ± 0.8, 14.4 ± 0.8

C=C/C=C/Br < BrC1C=CC1 < BrC1[C@H]2C[C@H]12 ≈ Br[C@H]1[C@@H]2C[C@H]12 < BrCC1C=C1
0.0, 8.8 ± 0.4, 24.1 ± 0.4, 24.1 ± 0.4, 33.0 ± 0.4

Request:
Count the lines before this that hold "NCC1C"?

Reply:
1

(May 4, 2014 at 11:45 am)aces Wrote: I was raised christian. I now believe though that God doesn't really exist, never did.
Where I live this belief is really not tolerated or accepted. In fact I have a church at BOTH ends of my road.
While I'm 95% certain there is no God 5% of me is still like what if there is and I die and go to Hell? But then if a God loved you so much why would he allow you to burn in hell.
Pascal's Wager.
Quote:Last night a friend looked at me like I had 2 heads because I told her I don't believe I will see God in Heaven because he doesn't exist. Her response was there is proof he walked the earth.
What "proof" did she offer? Or did her "evidence" stop at the bolded statement above?
What she did was offer you an unfounded assertion that (probably) wasn't backed up by any actual evidence, she merely made a statement that was intended to shut you up. I assume she didn't have anything else to say; not being there when the conversation took place I could be wrong in assuming that she didn't have more to follow this statement up with, but it would be incredible if she offered anything other than "Jesus, duh!" which, itself, is another unfounded assertion since it's far from proven that Jesus was real, let alone that he really performed miracles.
Quote:At that point her boyfriend stopped the conversation and changed the subject.
Sounds like he was uncomfortable.

Quote:How do you prove or disprove that God existed?
You don't. You evaluate the available evidence and try to dispel yourself of any confirmation biases you might be bringing to the table which, as much as it sucks, means listening to both sides of the argument and evaluating each based on their evidence.
Quote:What do you believe happens after you die?
You get cremated or buried and your family (hopefully) mourns your death but remembers the good times you spent with them.
Quote:First, if there was a god how could he allow such misery?God never gives you more than you can handle, that's bs.
1) Problem of Evil - http://wiki.ironchariots.org/index.php?t...em_of_evil
2) Yes, it's BS.
Quote:Which makes me think, so every religion has different beliefs but they will all get you to Heaven because they are all correct? That can't be possible either.
Quote:Any advice for me?
About what?
How to deal with Christians? Learn about the actual development of the Christian religion, not the crap a preacher will tell you, they lie (or stretch the truth).
How to be an atheist? Sounds like you're on the right track. Keep asking questions and do your best not to fall into the same confirmation bias loop that they do and just assume that they're wrong and that gods aren't real. Evaluate the evidence as critically and in as unbiased a manner as you can.
(May 4, 2014 at 11:53 am)aces Wrote: Can you suggest any good books for me to read?
Not The Impossible Faith by Richard Carrier is my new favorite book about historical Christianity. It's a response to The Impossible Faith by James Holding where he (Carrier) goes point by point through the claims Holding makes and describes how fallacious Holding's claims are, how he quote-mines his sources and misrepresents his sources' arguments and points, and how he flat out lies about matters of historical account, while presenting well-researched historical arguments against Holding's thesis.
Also, Bart Ehrman's books Lost Christianities and Forged are good.
Teenaged X-Files obsession + Bermuda Triangle episode + Self-led school research project = Atheist.